
The Fair Trade Towns Conference in Madrid coming soon

2018-10-17  2018-10-21

Next comes a table of results. The piece continues afterwards.
~~~
Calculated reactions, lowest barriers found (gas phase, electronic energies; reactants and products apart; closed-shell steps only; machine-learned potential)

Reactant: Cc1ccoc1C.NCC(P)=S
Product: CC1=CCOC1(C)SC(=P)CN
Reaction energy: -23 ± 4 kJ/mol
Barrier: 154 ± 4 kJ/mol

Reactant: Cc1ccoc1C.NCC(P)=S
Product: C[C@H]1C=CO[C@]1(C)PC(=S)CN
Reaction energy: -23 ± 4 kJ/mol
Barrier: 211 ± 4 kJ/mol

* * *

Reactant: O[C@H]1N[C@]1(P)C(F)=S
Product: O/C=[NH+]\C(P)=C(\F)[S-]
Reaction energy: -34 ± 2 kJ/mol
Barrier: 104 ± 2 kJ/mol

Reactant: O[C@H]1N[C@]1(P)C(F)=S
Product: NC(P)(C=O)C(F)=S
Reaction energy: -51 ± 2 kJ/mol
Barrier: 188 ± 2 kJ/mol

Reactant: O[C@H]1N[C@]1(P)C(F)=S
Product: N=C(O)/C(P)=C(/F)S
Reaction energy: -73 ± 2 kJ/mol
Barrier: 224 ± 9 kJ/mol

Reactant: O[C@H]1N[C@]1(P)C(F)=S
Product: F.O[C@H]1N[C@@]12PC2=S
Reaction energy: 125 ± 2 kJ/mol
Barrier: 258 ± 2 kJ/mol

Reactant: O[C@H]1N[C@]1(P)C(F)=S
Product: FC(=S)C1(P)C=N1.O
Reaction energy: 109 ± 2 kJ/mol
Barrier: 297 ± 2 kJ/mol

* * *

Reactant: CNC(C(=O)F)C1=CC1
Product: CNC(=C=O)C1=CC1.F
Reaction energy: 120 ± 3 kJ/mol
Barrier: 256 ± 3 kJ/mol

Reactant: CNC(C(=O)F)C1=CC1
Product: C=N.O/C(F)=C/C1=CC1
Reaction energy: 137 ± 3 kJ/mol
Barrier: 274 ± 3 kJ/mol

Reactant: CNC(C(=O)F)C1=CC1
Product: CNC=C1C=C1.O=CF
Reaction energy: 138 ± 3 kJ/mol
Barrier: 283 ± 3 kJ/mol

Reactant: CNC(C(=O)F)C1=CC1
Product: CN/C(C1=CC1)=C(/O)F
Reaction energy: 67 ± 3 kJ/mol
Barrier: 312 ± 3 kJ/mol

Reactant: CNC(C(=O)F)C1=CC1
Product: CN[C@H]1C2=C[C@H]2O[C@@H]1F
Reaction energy: 100 ± 3 kJ/mol
Barrier: 347 ± 3 kJ/mol

* * *

Reactant: N=C(F)/N=N\C(=O)F
Product: N#N.O=C(F)N[C]F
Reaction energy: -132 ± 2 kJ/mol
Barrier: 125 ± 2 kJ/mol

Reactant: N=C(F)/N=N\C(=O)F
Product: N=C1N=NC(F)(F)O1
Reaction energy: -65 ± 2 kJ/mol
Barrier: 204 ± 2 kJ/mol

Reactant: N=C(F)/N=N\C(=O)F
Product: F.N#C/N=N\C(=O)F
Reaction energy: 65 ± 2 kJ/mol
Barrier: 247 ± 2 kJ/mol

Reactant: N=C(F)/N=N\C(=O)F
Product: FC1=NN=C(F)ON1
Reaction energy: 147 ± 2 kJ/mol
Barrier: 247 ± 9 kJ/mol

* * *

Reactant: C=N/C(COC)=N/C
Product: COCC1=NCN1C
Reaction energy: 26 ± 2 kJ/mol
Barrier: 140 ± 2 kJ/mol

Reactant: C=N/C(COC)=N/C
Product: C=NC(=C)N=C.CO
Reaction energy: 64 ± 2 kJ/mol
Barrier: 282 ± 2 kJ/mol

Reactant: C=N/C(COC)=N/C
Product: C/N=C1\C(OC)N1C
Reaction energy: 79 ± 2 kJ/mol
Barrier: 291 ± 3 kJ/mol

* * *

Reactant: CC1=C(F)N(C)N1.C[SiH](C)C
Product: CC1=C([Si](C)(C)C)N(C)N1.F
Reaction energy: -103 ± 3 kJ/mol
Barrier: 274 ± 3 kJ/mol

Reactant: CC1=C(F)N(C)N1.C[SiH](C)C
Product: C[C@H]1NN(C)[C@]1(F)C[SiH](C)C
Reaction energy: -134 ± 3 kJ/mol
Barrier: 319 ± 3 kJ/mol

* * *

Reactant: N[SiH2]C1N=C(Cl)CO1
Product: N[SiH-][N+]1=COCC1Cl
Reaction energy: 66 ± 2 kJ/mol
Barrier: 200 ± 2 kJ/mol

Reactant: N[SiH2]C1N=C(Cl)CO1
Product: Clc1cocn1.N[SiH3]
Reaction energy: 52 ± 2 kJ/mol
Barrier: 206 ± 2 kJ/mol

Reactant: N[SiH2]C1N=C(Cl)CO1
Product: N[SiH2]/C=N/C(Cl)C=O
Reaction energy: 27 ± 2 kJ/mol
Barrier: 269 ± 2 kJ/mol

Reactant: N[SiH2]C1N=C(Cl)CO1
Product: Cl[C@]12CO[C@H](N1)[SiH2]N2
Reaction energy: 30 ± 2 kJ/mol
Barrier: 285 ± 2 kJ/mol

Reactant: N[SiH2]C1N=C(Cl)CO1
Product: N[SiH2]/C=N/C(Cl)=C\O
Reaction energy: 25 ± 2 kJ/mol
Barrier: 325 ± 2 kJ/mol

* * *

Reactant: CN/C(S)=N/OC(=S)Cl
Product: CNC(=S)N1OC1(S)Cl
Reaction energy: 39 ± 3 kJ/mol
Barrier: 129 ± 3 kJ/mol

Reactant: CN/C(S)=N/OC(=S)Cl
Product: C[NH2+]/C([S-])=N/OC(=S)Cl
Reaction energy: 57 ± 3 kJ/mol
Barrier: 137 ± 3 kJ/mol

Reactant: CN/C(S)=N/OC(=S)Cl
~~~
The piece goes on here.

In two days Madrid will see almost 300 participants: Fair Trade campaigners, volunteers, activists, academics and local authorities representatives coming from all around the world to celebrate the annual festival of Fair Trade Towns - The 12th International FTT Conference, 19the - 21st October.

[numbers from a calculation, not part of this article]
=====
Easiest reactions found, calculated (electronic energies, gas phase; reactants and products apart; closed-shell steps only; from a machine-learned potential)

reaction, barrier, reaction energy (kcal/mol)
CCC(CC)C(=N)N>>CCC(C#N)CC.N  65.7 ± 0.6  +6.7 ± 0.6
CCC(CC)C(=N)N>>CCC(CC)=C(N)N  68.1 ± 0.6  +9.0 ± 0.6
CCC(CC)C(=N)N>>CCCCC.N=C=N  97.3 ± 0.6  +22.3 ± 0.6
CCC(CC)C(=N)N>>CCC1CCC1=N.N  98.6 ± 0.6  +29.6 ± 0.6
CCC(CC)C(=N)N>>CCC(CC)/N=C/N  104.8 ± 2.1  +5.2 ± 0.6
C=CC(=O)CN.NC(F)N1CC1>>C=C[C@](O)(CN)N[C@H](F)N1CC1  37.2 ± 0.8  -7.6 ± 0.8
C=CC(=O)CN.NC(F)N1CC1>>NC/C(O)=C/CC(N)(F)N1CC1  58.2 ± 0.8  -16.6 ± 0.9
CB(S)C=O.NOC1=CCP1>>CB(S)COC1(ON)C=CP1  38.5 ± 0.8  -10.7 ± 0.8
CB(S)C=O.NOC1=CCP1>>C[B-](S)(C=O)[NH+]1OC12CCP2  77.8 ± 0.8  -17.9 ± 0.8
C#C[C@H]1O[C@@H]1O.Cl[C@]12C[C@H]1NO2>>C#C[C@@]1([C@@H](N)CC(=O)Cl)O[C@@H]1O  40.0 ± 0.9  -106.8 ± 0.8
CN/C(C)=C/P.CO/C(Br)=C\N>>C/N=C(/C)[C@H](P)[C@@](Br)(CN)OC  49.5 ± 0.9  -21.3 ± 0.8
C/C=C/C(N)=C/OC>>CO[C@H]1C(N)=C[C@@H]1C  38.9 ± 0.6  +10.3 ± 0.6


Calculated reaction energies (gas phase, no zero-point energy; reactants and products apart; closed-shell steps only; from a machine-learned potential, ±0.6 kcal/mol)

reaction, reaction energy (kcal/mol)
C=C(C)N1C=C1.C=C(F)PC >> C=C(C)N1CC1C/C(F)=P\C  -68
C=C(C)N1C=C1.C=C(F)PC >> C/P=C(/F)CCC(C)N1C=C1  -23
CC(=C/N)/N=C/CF >> C[C-](C=N)/[NH+]=C/CF  +18
CC(=C/N)/N=C/CF >> C/C(C=N)=N/CCF  +5
CC(=C/N)/N=C/CF >> CC1=N[C@H](CF)[C@@H]1N  +8
CC(=C/N)/N=C/CF >> C=C=N/C(C)=C\N.F  +17
CSN1NC(OCN)C1=O >> CSN=C=O.N=COCN  -23
CSN1NC(OCN)C1=O >> CSN1N[C@H]2OCN[C@]21O  +3
CSN1NC(OCN)C1=O >> C=S.NCOC1NNC1=O  +20
C=C[C@H](CN)[C@@H](C)S >> C/C=C/CN.CC=S  +21
C=C[C@H](CN)[C@@H](C)S >> C[C@H]1S[C@@H](C)[C@@H]1CN  -7
C=C[C@H](CN)[C@@H](C)S >> C[C@H]1SCC[C@@H]1CN  -19
C=C[C@H](CN)[C@@H](C)S >> C[C@@H](S)[C@@H]1CCNC1  -10
C=C[C@H](CN)[C@@H](C)S >> C=CC(=C)C(C)S.N  +11
C=C[C@H](CN)[C@@H](C)S >> C=CCCN.CC=S  +23
C=C[C@H](CN)[C@@H](C)S >> C.C=CC(C=S)CN  +21
C=C[C@H](CN)[C@@H](C)S >> C=CCC(C)S.C=N  +22
CC1=CCC(C)=C(N=O)C1C >> CC1=C(N=O)[C@]2(C)C[C@@H]2[C@@H]1C  +13
CC1=CCC(C)=C(N=O)C1C >> C.Cc1ccc(C)c(N=O)c1  -9
C=C(O)C(=N)C(O)Cl >> C=C(O)C(=N)C=O.Cl  +14
C=C(O)C(=N)C(O)Cl >> CC(O)=C=N.O=CCl  +32
C=C(O)C(=N)C(O)Cl >> C=C=O.N=CC(O)Cl  +25
C1=CNC=NC1 >> C#N.C=CC=N  +25
C1=CNC=NC1 >> C1=C[NH2+]C=N[CH-]1  +49
C1=CNC=NC1 >> C1=NCC2CN12  +20
C1=CNC=NC1 >> C1=NCN2CC12  +22
C1=CNC=NC1 >> C#C.C=NC=N  +61
C1=CNC=NC1 >> C1=CN=CNC1  +1
CC1=CC(CO)CO1 >> C=O.CC1C=CCO1  +27
CC1=CC(CO)CO1 >> C[C@@]12C[C@@H](CO1)CO2  -8
CC1=CC(CO)CO1 >> CC(=O)/C=C(\C)CO  -2
CC1=CC(CO)CO1 >> C=C1C=C(C)OC1.O  +7
CC1=CC(CO)CO1 >> CC(=O)/C=C\CCO  0
CC1=CC(CO)CO1 >> C[C@H]1OC[C@@H]2CO[C@@H]21  +14
CC1=CC(CO)CO1 >> C=O.CC1=CCCO1  +21


Easiest reactions found, calculated (gas phase, electronic energies; products apart; machine-learned potential)

Reactant: CC(O)C#CC(=O)C=O
Product: CC(O)C=C=C=O.[C-]#[O+]
Reaction energy: -17 ± 2 kJ/mol
Barrier: 158 ± 2 kJ/mol

Reactant: CC(O)C#CC(=O)C=O
Product: CC1OC1=C=C(O)C=O
Reaction energy: 70 ± 2 kJ/mol
Barrier: 246 ± 2 kJ/mol

Reactant: CC(O)C#CC(=O)C=O
Product: C=CC#CC(=O)C=O.O
Reaction energy: 45 ± 2 kJ/mol
Barrier: 298 ± 2 kJ/mol

Reactant: CC(O)C#CC(=O)C=O
Product: O=CC(O)=C=C1CC1O
Reaction energy: 73 ± 2 kJ/mol
Barrier: 315 ± 2 kJ/mol

Reactant: CC(O)C#CC(=O)C=O
Product: CC1O/C1=C/C(=O)C=O
Reaction energy: -23 ± 2 kJ/mol
Barrier: 333 ± 2 kJ/mol

* * *

Reactant: CSC(=O)C(O)C(=S)CCl
Product: CSC(=O)/C(O)=C(\S)CCl
Reaction energy: -8 ± 3 kJ/mol
Barrier: 218 ± 3 kJ/mol
=====
-- end --

The event, organized by IDEAS - Spanish Fair Trade Organization and City Hall of Madrid, supported by International Fair Trade Towns will take place in Cineteca Matadero (19th. 17:30 - the opening) and Centro Cultural Lope de Vega. Centro Cultural Lope de Vega both incredible cultural center of the town.

The guests will take an opportunity to participate in a great variety of events included in the agenda. Except plenary session speeches, presentations, and debates a set of sixteen workshops will be available for them from Saturday’s afternoon up to Sunday’s midday.

The conference offers also a space for networking the and sharing Fair Trade practices on the open space poster session. 

Prior to the event the meeting of the coountry coordinators of FTT Campaigns from will take place .See the conference website.

About the Fair Trade Towns Campaign

The International Fair Trade Towns Campaign (FTTC) began in 2000 in the small English Town of Garstang, when as a result of the local Oxfam campaign led by Bruce Crowther (presently involved in the FIG Tree) the community declared themselves the World’s first ‘Fairtrade Town’. In conjunction with the UK Fairtrade Foundation, the core founding goals were developed that would enable other towns, cities, villages etc to join the campaign.

After 18 years since the declaration of Garstang with 2072 Fair Trade Towns (FTT) in 34 countries stretching across six continents, the movement continues to be the world’s largest ongoing campaign promoting Fair Trade and trade justice. Fair Trade Cities include London, Paris, Rome, Brussels, Bonn, Madrid, Copenhagen, Oslo, San Francisco, Chicago, Boston, Toronto, and Vancouver. At the beginning of 2018 Arroyos y Esteros, Paraguay and Taipei, the capital city of Taiwan become first FTT in their countries, recently we saw Seoul, Korea the largest FTT in the world.

/*
Computed reactions and their energies (gas phase, no zero-point energy; reactants and products apart; closed-shell steps only; from a machine-learned potential)

**CNC(C)(C)OCO**
  CN=C(C)C.OCO   ΔE 11.6 ± 0.6 kcal/mol
  C=O.CNC(C)(C)O   ΔE 14.9 ± 0.6 kcal/mol
  CC(C)=O.CNCO   ΔE 6.8 ± 0.6 kcal/mol
  C=C(C)OCO.CN   ΔE 20.5 ± 0.6 kcal/mol
  C.C/N=C(\C)OCO   ΔE 3.3 ± 0.6 kcal/mol


**CPC(O)(F)Cl.O=C=CN1CO1**
  CPC(F)(Cl)O/C(O)=C\N1CO1   ΔE -11.3 ± 0.8 kcal/mol


**CNC1=C(N)CSN1**
  C[N-]C1=C(N)CS[NH2+]1   ΔE 44.4 ± 0.6 kcal/mol
  CNC1=NSCC1N   ΔE -17.3 ± 0.6 kcal/mol


**CNC(O)CF**
  CN.O=CCF   ΔE 18.2 ± 0.4 kcal/mol
  CNCC=O.F   ΔE 9.0 ± 0.4 kcal/mol
  C/N=C/CF.O   ΔE 12.8 ± 0.4 kcal/mol
  CN/C=C/F.O   ΔE 18.0 ± 0.4 kcal/mol
  C/N=C\CF.O   ΔE 16.4 ± 0.4 kcal/mol
  CN.O/C=C\F   ΔE 24.3 ± 0.4 kcal/mol
  C=C(O)NC.F   ΔE 6.0 ± 0.4 kcal/mol
  CNC1CO1.F   ΔE 25.9 ± 0.4 kcal/mol


**O=C1SCC2=NC12**
  [O-]C1=C[N+]#CCS1   ΔE 10.2 ± 0.5 kcal/mol
  C=C1C=N1.O=C=S   ΔE 5.9 ± 0.5 kcal/mol
  N=C1CSC1=C=O   ΔE -11.6 ± 0.5 kcal/mol


**CCP(Br)OC(=C=S)C(C)N**
  CCP(Br)O[C@]1(C=S)N[C@H]1C   ΔE 0.1 ± 0.8 kcal/mol
  CCC(=S)[C@]1([C@@H](C)N)OP1Br   ΔE -7.4 ± 0.8 kcal/mol


**C=NNC(C)(S)CCC**
  C=N[NH2+]C(C)([S-])CCC   ΔE 26.7 ± 0.6 kcal/mol
  C=N/N=C(\C)CCC.S   ΔE 11.6 ± 0.6 kcal/mol
  CCCC1(C)NNCS1   ΔE -10.3 ± 0.6 kcal/mol
  C=NNC(=C)CCC.S   ΔE 20.9 ± 0.6 kcal/mol
  CC/C=C(/C)S.CN=N   ΔE 22.0 ± 0.6 kcal/mol
  CCCC(C)(S)/N=N/C   ΔE 0.6 ± 0.6 kcal/mol
  C=NNC(C)=S.CCC   ΔE 5.8 ± 0.6 kcal/mol
  C.C=NNC(=S)CCC   ΔE 3.4 ± 0.6 kcal/mol


**O=NC1=C(O)CN=C=C1F**
  O=C1CN=C=C(F)/C1=N/O   ΔE -18.3 ± 0.7 kcal/mol
  C=C(O)/C(N=O)=C(/F)C#N   ΔE -32.5 ± 0.7 kcal/mol
  [O-]/N=C1\C(F)=C=[N+]=CC1O   ΔE 11.2 ± 2.1 kcal/mol
  [O-]/N=C1\C(F)=C=[NH+]C=C1O   ΔE -27.0 ± 0.7 kcal/mol
  O=NC1=C(F)C2=NCC21O   ΔE 30.7 ± 2.1 kcal/mol


**CC/C(=N/C)ON1C=C1**
  CCC(=O)N(C)C1C=N1   ΔE -75.2 ± 0.6 kcal/mol
  CC/C(=N/C)OC1C=N1   ΔE -53.6 ± 0.6 kcal/mol


**C/C=C(\CSC)NN**
  C=C(CC)NN.C=S   ΔE 25.1 ± 0.6 kcal/mol


**CCC1(C(C)Cl)CC1**
  C=CC1(CC)CC1.Cl   ΔE 20.6 ± 0.6 kcal/mol
  C/C=C(/CC)CCCl   ΔE -5.0 ± 0.6 kcal/mol
  C=C[C@H](CC)[C@@H](C)Cl   ΔE -4.8 ± 0.6 kcal/mol
  CCC1(CCCl)CC1   ΔE 2.9 ± 0.6 kcal/mol
  CCC(CC)=C(C)Cl   ΔE -7.2 ± 0.6 kcal/mol


**N/C=C(/F)CN**
  C=C(F)C=N.N   ΔE 9.0 ± 0.4 kcal/mol
  N=C/C(F)=C\N.[H][H]   ΔE 23.6 ± 0.4 kcal/mol
  N=CC(F)CN   ΔE -2.3 ± 0.4 kcal/mol
  C=C(F)C(N)N   ΔE -2.9 ± 0.4 kcal/mol
  F.NC=C=CN   ΔE 22.2 ± 0.4 kcal/mol
  C=N.N/C=C\F   ΔE 23.1 ± 0.4 kcal/mol
  F.NC#CCN   ΔE 27.8 ± 0.4 kcal/mol

-----

Loss of ammonia, calculated barrier (electronic energies, gas phase; closed-shell steps only; machine-learned potential, ±0.6 kcal/mol)

barrier in kcal/mol
CC1=C(O)[Si@H](C)C[C@@]1(C)N | CC1=C[SiH](C)C(O)=C1C.N | 59.7
C[C@@H](C#N)C[C@H](C)N | C/C=C/C(C)C#N.N | 72.2
C/N=C/C(N)CC(C)=O | C=N/C=C/CC(C)=O.N | 79.5
NC(O)CNCC(=O)O | N.O=CCNCC(=O)O | 42.0
C=C(C)/C=C\C(N)O | C=C(C)/C=C\C=O.N | 41.8
CCC(CC)C(=N)N | CCC(C#N)CC.N | 65.7
N[C@H]1CNOC[C@H]1CBr | BrCC1C=CNOC1.N | 74.0
C[C@H]1CC(O)(O)[C@@](N)(O)C1 | CC1CC(=O)C(O)(O)C1.N | 38.0
N[C@H]1NC[C@](O)(Cl)[C@]1(F)Cl | N.O[C@]1(Cl)CN=C[C@@]1(F)Cl | 56.2
CC[Si@H](C)[C@H](N)O | CC[SiH](C)C=O.N | 41.4
CN[C@]1(C)CN[C@H](N)OC1 | CNC1(C)CN=COC1.N | 61.2
CCCC#CC(C)N | C=CC#CCCC.N | 73.0
*/

The greatest strength of FTTs is that it is a ‘bottom-up’ grassroots movement and the five goals require that all aspects of the community should be involved in order to gain status. Fair Trade Towns campaign, remains than an effective and adequate tool to bring local communities and local authorities together to support and promote the values of Fair Trade and responsible consumption. That makes the campaign one of the useful tools for filling Sustainable Development Goals on the local level.

The annual FTT conferences become an opportunity for both presentation and learning from best practices of campaigners from all around the world.

The International Fair Trade Toens Steering Committe